Australian retirees lack confidence
Superannuation complexities, investment risk and regulatory uncertainty mean a shortfall in confidence is understandable in our current environment, says State Street’s Jonathan Shead.
Glenn Freeman: I'm Glenn Freeman from Morningstar and I'm talking today to Jonathan Shead from State Street Global Advisors.
Jonathan, thank you very much for your time today.
Jonathan Shead: Pleasure.
Freeman: In recent times, State Street has put out a global retirement reality report. It's a survey that you've done of Australians into what their expectations are in retirement and how well prepared they are. Now, how well do investors understand things like the retirement income pensions?
Shead: That's a very good question. I mean, we found when we spoke to, both people in the workforce and retirees that there wasn't a huge amount of confidence about what's going to happen to them in retirement. And I think that one of the reasons for that lack of confidence is because of the complexity of what retirement means. So, if you speak to someone in the workforce and you say, are you confident about your finances in retirement, they have to do this mental calculation to say, oh, what was my last superannuation account balance and what's my pension entitlement going to be and how do I convert my balance into income, is that going to be enough for me to live on its own.
So, I think, there's an understandable lack of confidence in pension generally and retirement in Australia. Australia is not unique. That's a global phenomenon that we've seen. So, it's a real challenge, I think, for us in the financial services industry to overcome.
Freeman: And Jonathan, one of the key areas that you guys cover is in exchange-traded funds and index investing. And are these types of products part of the government's planning for this comprehensive income products for retirement or super process that's still ongoing at the moment?
Shead: Yeah, that planning that the government is doing is still, at this point, quite early. So, it would be a mistake to rely too heavily on what we know so far. I think the key message from the government is less about index investing versus active investing or managed funds versus ETFs. The government is more interested in the whole retirement package. The government has made it clear that they are interested in things like annuities or annuity-like products. So, the government is interested in long-term stable kind of outcomes. I think where we think that products like ETFs will fit in with that broader package is that when you reach retirement, there's a real tension. And there's a tension between, first of all, the need to actually find income.
To, give you a simple example, if you're travelling overseas and you're planning your spending over three months, income has got nothing to do with it. You're going to use up your capital that you've saved for your holiday and you divide three months by 3 and that gives you your monthly budget. But when you are retiring, this is money that potentially has to last for 10 or 15 or 20 or, given we are all living longer, 25 or 30 years. Now, in that environment, the income that you earn is crucial to what you achieve in retirement. So, the government's focus on your income throughout retirement has all sorts of implications for the kinds of products that people use.
Freeman: So, I guess, they are not purely looking at the post-retirement, even though it's a product that people will start to leverage once they retire, that accumulation phase is also part of it, and I guess that's where people need to – difficult types of investment vehicles like index-based options, like ETFs will actually have some sort of consideration within the portfolio.
Shead: Yeah, there's definitely a transition. So, if you think about the default structure in accumulation in most large funds, it's something a little bit like that. So, most investors will probably have a financial advisor to help them plan their retirement. We certainly think that's advisable.
But just in the background, there will be, kind of, a default structure that if you want a large fund to make your choices for you, that's kind of what the government has in mind. But think when we look at how income in retirement works, one of the tensions is, it's very hard to find income at the moment. Interest rates are so low. You're lucky if you get 1%, 1.5% in your bank accounts, term deposits maybe bit over 2% if you are lucky in the current environment.
Freeman: And bond yields are also just not delivering?
Shead: Exactly. Bond yields aren't delivering. And in fact, of this income that you are going to need for this long period in retirement is actually in what historically have been risky assets. So, it's in things like share market dividends, overseas share market dividends, in listed property trusts, those kinds of investments. But the you think for retirees should you really be buying those kinds of risky investments. And that's part of the tension and that where I think things like ETFs can come in handy.
Just because the best way to manage those risks is to diversify. If you're going to rely on the company dividend to give you your income, you don't want to have it all in one or two companies and have a dividend cut and all off a sudden have financial problems. You want to buy as many companies as you can, you want to have well-diversified exposure to lots of different sources of income. But at the same time, you retire. You don't want to be managing a portfolio of maybe 50 or 60 companies on the Australian Stock Exchange, let alone a couple of 100 companies overseas.

# To do
Count the lines below that hold "C1-H4".

# Input
'''
Computed reactions and their energies (gas phase, no zero-point energy; reactants and products apart; closed-shell steps only; from a machine-learned potential)

C#COCCC(C)C

| product | reaction energy (kcal/mol) |
|---|---|
| C=C=O.C=CC(C)C | -16.8 ± 0.3 |
| CC(C)CCC=C=O | -39.1 ± 0.3 |
| C#CO.C=CC(C)C | 16.8 ± 0.3 |
| CC1CC[C]OCC1 | 8.5 ± 0.3 |

C=C(C)OF.CON=C=S

| product | reaction energy (kcal/mol) |
|---|---|
| CON([C]SF)CC(C)=O | -78.5 ± 0.7 |
| CO/N=C(/CC(C)=O)SF | -101.3 ± 0.7 |

C=C=C(F)C(=C)N

| product | reaction energy (kcal/mol) |
|---|---|
| C=C1CC(N)=C1F | -9.6 ± 0.5 |
| C#C/C(F)=C(\C)N | -4.3 ± 0.5 |
| C=C=C(F)C(C)=N | -4.7 ± 0.5 |
| C=C=N.CC#CF | 44.2 ± 0.5 |

C=C(C#N)CN.Oc1cnon1

| product | reaction energy (kcal/mol) |
|---|---|
| C=C(C#N)CN.O=c1cno[nH]1 | 8.6 ± 0.8 |
| N=C=C(CN)Cc1nonc1O | -6.0 ± 0.8 |
| N#CC(CN)Cc1nonc1O | -25.7 ± 0.8 |

CCCCC(C)(C)F

| product | reaction energy (kcal/mol) |
|---|---|
| C=C(C)CCCC.F | 18.1 ± 0.6 |
| CCCC=C(C)C.F | 17.0 ± 0.6 |
| CCCC(C)(C)CF | 5.9 ± 0.6 |
| C=C.CCC(C)(C)F | 25.4 ± 0.6 |

C=C(N)C(C)(C)CCC

| product | reaction energy (kcal/mol) |
|---|---|
| CCCC(C)(C)C(C)=N | -2.9 ± 0.6 |

CC1(F)CCC(=O)C1=O

| product | reaction energy (kcal/mol) |
|---|---|
| C=C1CCC(=O)C1=O.F | 12.9 ± 0.6 |
| CC1=CCC(=O)C1=O.F | 5.1 ± 0.6 |
| C/C(F)=C/CC(=O)C=O | 15.7 ± 0.6 |
| C=C(F)CCC(O)=C=O | 36.6 ± 0.6 |
| C[C@@]1(F)C[C@H](C=O)C1=O | 16.7 ± 0.6 |
| CC1(F)CC=C(O)C1=O | -3.9 ± 0.6 |
| C=CC(C)(F)C(=O)C=O | 22.7 ± 0.6 |
| C=CC(C)(F)C(O)=C=O | 35.8 ± 0.6 |
| C[C@@]1(F)C(=O)[C@]2(O)C[C@@H]21 | 29.9 ± 0.6 |

C=C1[C@@H](N)[C@H]1OC(C)=O

| product | reaction energy (kcal/mol) |
|---|---|
| CC(=O)O/C=C(\C)C=N | -31.6 ± 0.6 |
| C=CC(C=N)OC(C)=O | -23.4 ± 0.6 |
| C=C1[C@@H](NC(C)=O)[C@H]1O | -3.9 ± 0.6 |
| CC(=O)OCC1=CC1N | 8.6 ± 0.6 |

* * *

Calculated reactions and barriers (gas phase, no zero-point energy; products apart; from a machine-learned potential)

reactant: [SiH3]C[SiH](C[CH:2]=[CH2:1])C[OH:3]
product: [SiH3]C[Si@@H]1C[C@@H:2]([CH3:1])[O:3]C1
bonds: broken O3-H4; formed C1-H4, C2-O3
barrier: 53.1 ± 0.6 kcal/mol
reaction energy: -10.9 ± 0.6 kcal/mol

reactant: OC[SiH](C[CH:2]=[CH2:1])C[SiH3:3]
product: OC[SiH]1C[CH2:2][CH2:1][SiH2:3]C1
bonds: broken Si3-H4; formed C1-Si3, C2-H4
barrier: 61.9 ± 0.6 kcal/mol
reaction energy: -25.0 ± 0.6 kcal/mol

reactant: C=C[CH2:1][SiH:2](C[SiH3])[CH2:3][OH:4]
product: C=C[CH2:1][CH2:3][SiH:2](C[SiH3])[OH:4]
bonds: broken C1-Si2, C3-O4; formed C1-C3, Si2-O4
barrier: 64.8 ± 0.6 kcal/mol
reaction energy: -38.1 ± 0.6 kcal/mol

reactant: [SiH3]C[SiH](C[CH:2]=[CH2:1])C[OH:3]
product: [SiH3]C[SiH]1C[CH2:2][CH2:1][O:3]C1
bonds: broken O3-H4; formed C1-O3, C2-H4
barrier: 67.2 ± 0.6 kcal/mol
reaction energy: -8.8 ± 0.6 kcal/mol

reactant: O[CH2:3][SiH](C[SiH3])C[CH:2]=[CH2:1]
product: O[C@@H:3]1[Si@H](C[SiH3])C[CH2:2][CH2:1]1
bonds: broken C3-H4; formed C1-C3, C2-H4
barrier: 67.5 ± 2.1 kcal/mol
reaction energy: -14.9 ± 0.6 kcal/mol

reactant: C=CC[SiH](C[SiH3:3])[CH2:1][OH:2]
product: C=CC[SiH](C[SiH2:3][OH:2])[CH3:1]
bonds: broken C1-O2, Si3-H4; formed C1-H4, O2-Si3
barrier: 75.2 ± 0.6 kcal/mol
reaction energy: -49.2 ± 0.6 kcal/mol

reactant: C=CC(C)(O)[C:1]#C[CH2:2][O:3][CH3:4]
product: C=CC(C)(O)[CH:1]=C=[CH2:2].[O:3]=[CH2:4]
bonds: broken C2-O3, C4-H5; formed C1-H5
barrier: 49.0 ± 0.4 kcal/mol
reaction energy: 7.1 ± 0.5 kcal/mol

reactant: CO[CH2:4]C#[C:3]C(C)(O)[CH:2]=[CH2:1]
product: CO[CH:4]=C=[C:3]1[C@](C)(O)[C@@H:2]1[CH3:1]
'''

# Result
2